Monthly Archives: November 2011

Another World

I’m going to a faculty reading tomorrow night at Emerson College in Boston.  Emerson College was where I studied as an undergraduate, finishing in 2003.  The three faculty who will be reading are Murray Schwartz, Richard Hoffman, and DeWitt Henry.  All three have been working at Emerson for a long, long time.  I did not take any courses with DeWitt, but I took one course with Murray, and two with Richard.

Richard Hoffman was my favorite, favorite person at Emerson.  I don’t think he realizes just how much he influenced my writing and thinking while I was a student back then.  I remember sitting in his class feeling that my mind was very quick and that I was so desperate to learn as much as I could.  I was 41 and I thought that I had grown out of every bit of foolishness that I had been born with.  I went for a run every morning even though it was dark and misty and I couldn’t see anything.

That was the fall of 1999.  Now, it’s the fall of 2011.

I tried to continue writing this three times, and three times I deleted what I wrote.  I thought about all that has changed, and tried to sort through which changes were most important.  These were not the changes that were the most noticeable, nor were they the first that came to mind.

I guess I just want to cry.

But why?  After all, in those twelve years, I have earned two degrees and written a number of books.

It seems like twelve years of continual loss.  It is not something I can easily explain.  I remember what I had then, and look at the stray papers and little bits of eraser dirt right on the desk in front of me now.  There has been a massive shift.  I am starving.  I think that says enough.

Very important anorexia nervosa link – stuff about the brain

Play the video.  This stuff about the brain I have never seen before.


Mind the Gap!

Those of you who live in or around London can have a good chuckle at my mishap.  I’m sure I’m not the only one who has had this misadventure.

After purchasing my Oyster Card, the London equivalent of Boston’s Charlie Card (transportation computer chip card that you can put money on), I set out to find the Tube, or Underground, at Heathrow Airport Terminal 5.  Someone pointed the way.  It wasn’t too difficult, as there were signs all over the place.  The line leading into London proper is called the Piccadilly Line.  I have always thought that this was a funny-sounding name.  London has 13 different lines, which include the “Overground” as well, the “Docklands Light Rail” (DLR).  There are also some faster trains, which are more expensive.  The Oyster Card will pay for the Tube (Underground and Overground) and buses, but not the faster trains.  One of these trains is called the Heathrow Express.  Everyone was asking me why I wasn’t taking this train, which would get me into the center of London in twenty minutes.  It costs one heck of a lot more, that’s why, and taking the Tube would be far more interesting, and the trip would take only an hour.  I had plenty of time to kill.  The world, in London, was mine.

I sat across from a woman who had also just left the airport.  I assumed that she was headed home, because she seemed relaxed and wasn’t looking at a map or glancing out the window every time we came to a stop.  She explained many things to me about the Tube, and we got into a friendly conversation.  One thing I remember asking her was whether the stop announcements were accurate.  These announcements were automated, as they are on Boston’s MBTA subways.  The subway automated announcements are always messing up.  “No,” she said, “they are always right on.”

But I didn’t ask her what “Mind the gap” meant.  This was repeatedly announced at most stops.  I assumed it meant to stand away from the edge of the platform when the tube arrived, so you wouldn’t get hit by it.  They sometimes announce that in the Boston subways.

I was to find out otherwise.

It came time for my stop.  Out I ran.  Fast.  Too fast.  How was I to know?

I found out, then, what the “gap” was.  Boom!  Suddenly, I was down on the floor of the Tube station, my feet in the Tube, the rest of me on the concrete, my rolling suitcase god knows where.

This is what the “gap” is: It is a huge step.  The step is either up or down.  You never know, but the step is there, coming out of the Tube and onto the platform.  Yes, I had fallen on a huge step–the gap.  This is what Mind the Gap means.

/*
[R]COP(OC)OC (loss of formaldehyde): calculated barriers against R (gas phase, electronic energies; products apart; closed-shell steps only; lowest routes found; ±3 kJ/mol)

R = methyl: CCOP(OC)OC → C=O.CCOPOC

barrier, reaction energy (kJ/mol)
ethyl: 296, +178
ethynyl: 297, +178
2-oxopropyl: 297, +179
acetoxy: 298, +176
aminomethyl: 299, +182
cyclobutyl: 300, +179
mercapto: 300, +182
methyl: 302, +177

-----

Easiest reactions found, calculated (gas phase, electronic energies; products apart; ±0.6 kcal/mol)

Reactant: CC(=O)CC(N)(O)C1CC1
Product: CC(=O)CC(=O)C1CC1.N
Barrier: 35 kcal/mol
Reaction energy: 7 kcal/mol

Reactant: CC(=O)CC(N)(O)C1CC1
Product: C=C(C)O.NC(=O)C1CC1
Barrier: 35 kcal/mol
Reaction energy: 8 kcal/mol

Reactant: CC(=O)CC(N)(O)C1CC1
Product: C=C(C)O.N=C(O)C1CC1
Barrier: 43 kcal/mol
Reaction energy: 21 kcal/mol

Reactant: CC(=O)CC(N)(O)C1CC1
Product: C[C@]1(O)C[C@](N)(C2CC2)O1
Barrier: 51 kcal/mol
Reaction energy: 11 kcal/mol

Reactant: CC(=O)CC(N)(O)C1CC1
Product: C/C(O)=C/C(N)(O)C1CC1
Barrier: 58 kcal/mol
Reaction energy: 11 kcal/mol

Reactant: NC(O)(CBr)C(F)(F)F
Product: N.O=C(CBr)C(F)(F)F
Barrier: 40 kcal/mol
Reaction energy: 18 kcal/mol

Reactant: NC(O)(CBr)C(F)(F)F
Product: NC(O)(Br)CC(F)(F)F
Barrier: 59 kcal/mol
Reaction energy: -3 kcal/mol

Reactant: NC(O)(CBr)C(F)(F)F
Product: N=C(CBr)C(F)(F)F.O
Barrier: 62 kcal/mol
Reaction energy: 18 kcal/mol

Reactant: NC(O)(CBr)C(F)(F)F
Product: N/C(=C\Br)C(F)(F)F.O
Barrier: 64 kcal/mol
Reaction energy: 15 kcal/mol

Reactant: NC(O)(CBr)C(F)(F)F
Product: N.O/C(=C\Br)C(F)(F)F
Barrier: 67 kcal/mol
Reaction energy: 21 kcal/mol

Reactant: NC(O)(CBr)C(F)(F)F
Product: CBr.N=C(O)C(F)(F)F
Barrier: 101 kcal/mol
Reaction energy: 16 kcal/mol
*/
-- end --

WTF?!  Why can’t they have them level?  This is one of the true mysteries of London that I will never be able to solve.

Luckily, the kind woman with whom I had been speaking gently helped me up, explaining that I had attempted to get off at the wrong stop to begin with!  Others helped as well, and I got settled back in.  Two stops later was the correct stop.  I got off very, very carefully, and proceeded to the Circle Line.  From then on, I minded the gap very, very well.

Now, back home in the US, I’ve got a few bumps and bruises to remind me of the occasion.  It’s been over a week now since I’ve been back, and the bumps are fading, but my memory of the London Tube, the way the system looks like spaghetti on a map, its cleanliness and efficiency, the smartly-dressed people that ride it, and most of all, the Gap, will stay with me for a long, long time.

Current dose of Lamictal: 600…too high?

I’ll start by saying that I have been taking Lamictal since either the end of 1996 or the beginning of 1997.  My doctor put me on it after he had me on Tegretol (as a mood stabilizer), which suddenly got funky on me.  I had some trouble with the Tegretol level spiking, and he decided to substitute Lamictal.  People noticed an improvement…sort of.  Some people got hopeful for a little while.  The Lamictal had a bit of antidepressant effect, but not enough.  I was rather sick back then.  I’ve been on Lamictal ever since.  My dose was maybe 200 mgs, but that’s just a wild guess.

Much time has passed, of course.  In 1998 I had a huge switcheroo and shocked the world by writing my first novel, going back to school, and basically proving all those hot-shot doctors that said I’d never make anything of myself wrong (they can just kiss my MFA).  At the time that I was in graduate school, my dose of Lamictal was kept the same (I think).    I believe that it was in mid-2010 that Dr. P began raising it.

It was around this time that I began to have double vision.   My eye doctor examined me and asked me if I’d had my thyroid checked recently, and yes, it turned out that my thyroid was off, so we got that straightened out, but I was still seeing double, but my eye doctor said this sometimes happens to people who are extremely nearsighted.  Prisms in my lenses, he said, are an option, but there are advantages and disadvantages to these prisms.  He gave me the rundown, and I decided I’d rather have occasional double vision.  We left it at that.

Other weird stuff has been happening.  Like this confusion in the morning.  I have a lot of trouble making decisions.  It takes forever deciding which pair of socks to put on.  I feel so befuddled that it takes forever to get showered and dressed some mornings.  This lasted about a week.

Then yesterday.  I took my morning meds.  Lately, I’ve been taking 400 mgs Lamictal in the morning and 200 mgs at night.  Why?  Because the Lamictal seems to keep me up at  night, so the less I take at night, the better.  Well, the only meds I now take in the morning are Lamictal and Synthroid.  I took these.  Forty-five minutes later, wham!  I couldn’t even walk or stand.  I fell over.  The only way I could get around was to steady myself and hold onto the wall.  This lasted a long, long time, well into the afternoon.  I didn’t put two and two together.  I had no clue that it might be from the Lamictal.  Not an inkling.

This morning, the same thing happened.  Perfect timing.  Forty-five minutes later.  It’s totally obvious now.  Could this high dose be the cause of my insomnia, too?  My mind is ticking away.  No way am I going to take any before church tomorrow, and then collapse in church!

Tonight, I am not going to take it.  I took it out of my little med compartment.  Tomorrow morning, I am not going to take it and cause a messy scene at church.  I can’t take it Monday morning because no way will I be able to hop on a bus and get to therapy at 1pm.

These are my meds: Synthroid, Trileptal, Topamax, Lamictal, Imipramine.

Yes, that’s right, three, I repeat, three anticonvulsant/mood stabilizers.  They told me at the Prestigious Boston Hospital (you probably know what hospital I’m talking about) that three is definitely, definitely, definitely more than necessary.  They also said that the interactions between three anticonvulsants is completely unknown.  Anything, they said, could happen.


They wanted me to stop taking one of them, saying that stopping one would be no problem, that I would not get a seizure because I had two others to protect me.  I think I know which one it will be.


I can barely walk and my vision is not right

I’m not sure when this was.  Maybe 9:30am or so.  I got out of the shower without difficulty. Then, suddenly, I couldn’t walk.  I lost my balance.  I nearly fell, but was fortunate to have fallen into my bureau and was okay.  I held onto it, realizing something was terribly wrong.  I have had severe insomnia for a long time, almost two months exactly to the day.  Was I falling asleep on my feet?  No, it didn’t seem to be that.  This was constant.  I couldn’t stand without falling over.  I couldn’t walk.  I held onto the wall until I was able to get ahold of my clothes.  I had incredible difficulty putting them on.  Leaning on the wall, I reached the phone, and called Dr. K.  I left her a message.  Coincidentally, I have an appointment with her today at 2pm.  There has been a tiny bit of improvement since it started, not much though.   Still, I don’t know, as of this moment, if I can safely get there, even by cab.

I can see okay with my right eye using the bottom lens of my bifocal to write this, while closing my left eye…sort of.  I have been having trouble with my vision ever since I set foot into Logan Airport (Boston) on my way to London on Monday the 14th, enough to have to ask for assistance from people.  While wandering around London I more or less had to guess where to go at times.  At other times, I could see where I was going.  To my amazement, I did quite well, and the very few errors I made were not due to poor vision but incorrect, vague, or confusing instructions as to where to go.

Now, I have no trouble getting anywhere, because everywhere I go, the routes are familiar to me, but if I had to go to a new place in a new setting, I would have to ask for assistance.  I just can’t see properly.  I can’t explain what the problem is with my vision, though.  It’s not blurriness.  It’s something else, just kind of a confusion.

Still waiting for my doctor to call.


Check this out: Dorothea Dix bio

What an amazing woman.


The Bathroom Sink

I didn’t clean the bathroom sink for a long time and it was filthy.  Every time I looked at it, I felt disgusted with myself.  I looked at the sink and then at my face in the mirror.  The face I saw wasn’t mine.  It was someone else’s.  I said to that face, “You are a fat, ugly, lazy slob,” and I hated that face, that person in there, that me that wasn’t me.

Then, I got on an airplane to London.  I walked around on the London streets, where many elegant people were hurrying to their jobs.  I was shabbily dressed, with my folded-up Google Maps directions to guide me.  The people walked swiftly past me, and I thought about how smart they looked, in their business suits.  I have never owned such formal clothes, or worked a fancy nine to five job.  But the London people probably had bathroom sinks, too, and ghosts of their own they saw in their mirrors.

I went back to my little room at the hotel.  The little room had not one but two mirrors.  I looked in neither of them.  Who, after all, can trust a mirror in a country where the people talk funny and drive on the wrong side of the road?  But the whole room was clean–the bathroom, the towels, and the bed.  I slept.

I got on an airplane and came home to find the same mess that I’d left behind: dishes in the kitchen, papers everywhere, and three weeks’ worth of laundry to do.  I went to take a shower and saw my demon, the bathroom sink, that looked as filthy as it ever had been, ever.

I didn’t have to look in the mirror.  I knew that the person I’d see in there still wasn’t me.  But it didn’t matter anymore whether I hated her or not because the bathroom mirror was steamed up from the shower.  I knew then what I had to do.  I found some Ajax and a couple of paper towels.  I thought it would take hours, but it took only a minute or two.  I cleaned the bathroom sink.

I’m back!

I’m back from London!  I’ll give a full report sometime in the next few days.  I had a great time.  I didn’t get lost in the Tube and the plane ended up in the right country.  I found out the hard way what “Mind the Gap” means.  For those of you who live in London, and also for those of you who already know what “Mind the Gap” means, you are probably having a good chuckle right now, at my expense.  Needless to say, I am in one piece and nothing is broken.  For those of you who don’t know…just wait and I’ll tell you!

Audio Post

Getting ready to see Dr. P

I feel a little better today.  I have more energy.  I did something with my hair.  It was less of a project trying to get myself into the shower, brush my teeth, and dress myself.  I’m a little less overwhelmed thinking about all the things I have to do before taking off on my trip Monday.  Actually, there is very little left to do, when I think about it.

I did a bit of sleeping this morning, for an hour or so, then decided that I needed to stay put for a while and that since I’m headed off for church tomorrow anyway, I would wait till then, and stay home today until it’s time to see Dr. P.

I took 125 mgs of Imipramine last night, as Dr. P instructed.  This is the maximum dose for this bottle that she called in.  I was concerned because those pills are so tiny.  How could a tiny pill possibly do anything?  Obviously, they’re doing something, or metabolizing at least.  I know this because I’m experiencing a nasty side effect: dry mouth.  I have a nasty taste in my mouth.  Brushing my teeth frequently helps, but the effect wears off very quickly.  I’m going to try carrying a sip bottle of water around with me and sipping on it, or carrying Tic-Tacs around with me.  The latter might be a good solution for traveling on the airplane.  I would bring a sip bottle and fill it at the airport.  I don’t believe in buying water when you can just as easily get it from the tap.  At airports, a bottle of water costs over $3.  That plus it’s a waste of plastic.  Anyway, the Imipramine is indeed getting into my system.  I seem to be sleeping a little deeper.  The problem is that I still have many interruptions during the night, generally averaging once an hour.  I wish that sleep provided a relief from my depression.  It doesn’t.  When I wake up in the night, I feel intensely depressed, and I feel the urge to smash something.

My friend called today, saying she was very worried about my traveling to another country in the state that I’m in, especially given the tightened security policies and the fact that I will be alone and know no one in London.  I guess a lot of people feel this way when it comes to travel.  I assured her that I’ll be fine.  At the time of our conversation, I felt kind of weird inside.  I didn’t exactly know what to say.

The more I think about it as the day progresses, the more I know I’ll be okay.  My confidence is continuing to grow.  Today’s annoyances aren’t annoying me too much.  I am dealing with them.

I just hope this lasts.